Katalin M. Hangos
Hungarian Academy of Sciences
Featured researches published by Katalin M. Hangos.
Systems & Control Letters | 2008
Irene Otero-Muras; Gábor Szederkényi; Antonio A. Alonso; Katalin M. Hangos
In this letter we show that closed reversible chemical reaction networks with independent elementary reactions admit a global pseudo-Hamiltonian structure which is at least locally dissipative around any equilibrium point. The structure matrix of the Hamiltonian description reflects the graph topology of the reaction network and it is a smooth function of the concentrations of the chemical species in the positive orthant. The physical interpretation of the description is briefly explained and two illustrative examples are presented for global and local dissipative Hamiltonian description, respectively.
Control Engineering Practice | 2000
Erik Weyer; Gábor Szederkényi; Katalin M. Hangos
Abstract A grey-box model-based method for fault diagnosis is proposed in this paper. The method is based on a first principle model of the process unit, i.e. a heat exchanger, and on a grey-box model of the fault, i.e. the deterioration of the heat transfer surface by aging. During normal operating conditions the heat transfer coefficient is constant or slowly decreasing due to material settling on the heat transfer surface. In old heat exchangers big pieces of settled material can break off causing damage. When this happens, the heat transfer coefficients will rise sharply. In the proposed method a recursive least-squares estimator with forgetting factor is used to track the heat transfer coefficients. The settled material breakage fault is detected via detection of abrupt positive jump in the estimated heat transfer coefficients using a cumulative sum (CUSUM) test. The capability to detect faults in any industrial equipment is heavily dependent on the availability of suitable measurements. For heat exchangers the variables related to the in- and outflows of the equipment (flowrates and temperatures) are usually measured, but measurements along the equipment length are rarely available. Therefore, the possibilities of fault location in space are rather limited. However, simplified models can be used for fault detection in this case. Moreover, a fault detection method is proposed with the possibility of spatial fault location when measurements along the cold side are available. The proposed method is illustrated on simulated examples with different measurement situations.
Journal of Mathematical Chemistry | 2011
Gábor Szederkényi; Katalin M. Hangos
Reversibility, weak reversibility and deficiency, detailed and complex balancing are generally not “encoded” in the kinetic differential equations but they are realization properties that may imply local or even global asymptotic stability of the underlying reaction kinetic system when further conditions are also fulfilled. In this paper, efficient numerical procedures are given for finding complex balanced or detailed balanced realizations of mass action type chemical reaction networks or kinetic dynamical systems in the framework of linear programming. The procedures are illustrated on numerical examples.
Computers & Chemical Engineering | 2002
Gábor Szederkényi; Niels Rode Kristensen; Katalin M. Hangos; S. Bay Jørgensen
Abstract Different types of nonlinear controllers are designed and compared for a simple continuous bioreactor operating near optimal productivity. This operating point is located close to a fold bifurcation point. Nonlinear analysis of stability, controllability and zero dynamics is used to investigate open-loop system properties, to explore the possible control difficulties and to select the system output to be used in the control structure. A wide range of controllers are tested including pole placement and LQ controllers, feedback and input–output linearization controllers and a nonlinear controller based on direct passivation. The comparison is based on time-domain performance and on investigating the stability region, robustness and tuning possibilities of the controllers. Controllers using partial state feedback of the substrate concentration and not directly depending on the reaction rate are recommended for the simple fermenter. Passivity based controllers have been found to be globally stable, not very sensitive to the uncertainties in the reaction rate and controller parameter but they require full nonlinear state feedback.
Control Engineering Practice | 1995
Ei Varga; Katalin M. Hangos; Ferenc Szigeti
Abstract In this paper the structural controllability and observability of heat exchanger networks are determined from qualitative information about the heat exchangers and their network topology. The heat exchanger network is modelled as a time-varying linear system based on first engineering principles where the effect of the flowrate variations is described by unknown time-varying parameters, inlet temperature variations are regarded as disturbances and external heaters/coolers are considered as input variables. Necessary and sufficient conditions for structural controllability and observability of heat exchanger networks are derived, based on an extended Kalman-type rank criterion for linear systems with time-varying parameters. Determining the structural controllability and observability of heat exchanger networks needs only checks for the input and output connectability of the network in both constant and time-varying parameter cases. The results are extended to the more-practical case where bypass ratios are also used as control variables and where more than one time-varying parameter enters into the state-space matrices.
Entropy | 2010
Katalin M. Hangos
In this paper, the structural properties of chemical reaction systems obeying the mass action law are investigated and related to the physical and chemical properties of the system. An entropy-based Lyapunov function candidate serves as a tool for proving structural stability, the existence of which is guaranteed by the second law of thermodynamics. The commonly used engineering model reduction methods, the so-called quasi equilibrium and quasi steady state assumption based reductions, together with the variable lumping are formally defined as model transformations acting on the reaction graph. These model reduction transformations are analysed to find conditions when (a) the reduced model remains in the same reaction kinetic system class, (b) the reduced model retains the most important properties of the original one including structural stability. It is shown that both variable lumping and quasi equilibrium based reduction preserve both the reaction kinetic form and the structural stability of reaction kinetic models of closed systems with mass action law kinetics, but this is not always the case for the reduction based on quasi steady state assumption.
Journal of Process Control | 2002
Adrien Leitold; Katalin M. Hangos; Zsolt Tuza
Abstract Lumped process models derived from first engineering principles are usually too detailed for control purposes where only the major dynamic characteristics of the system should be captured. Two common steps of simplifying dynamic process models, the steady-state variable removal and the variable lumping simplification steps are investigated in this paper, in order to show if they preserve the key properties: the structural controllability, observability and stability of the models. In order to enable the formal analysis, these simplification steps are represented as context sensitive graph transformations acting on the structure graphs of the dynamic process models. It is shown that the simplification transformations above preserve the structural controllability and observability of process models. But only the steady-state variable removal transformation has been found not to destroy their structural stability. The variable lumping structure simplification transformation is further specialized to the case of cascade process models. It is shown that the inverse of this transformation does exist in this case, and both transformations preserve structural controllability and observability.
Computers & Chemical Engineering | 2001
Adrien Leitold; Katalin M. Hangos
Abstract The variable structure of dynamic process models is represented by a directed graph termed as the representation graph for the purpose of solvability analysis in this paper. Structural solvability analysis, the determination of the structural differential index and the structural decomposition of the differential–algebraic equations (DAE) model set can be performed using the representation graph. The characteristic features of the representation graph for both index 1 and high index semi-explicit DAE models are presented. Based on the above a novel index reduction procedure for high index models is proposed. The notions and methods are illustrated on simple process examples.
Reliability Engineering & System Safety | 2009
Erzsébet Németh; Tamás Bartha; Csaba Fazekas; Katalin M. Hangos
This paper deals with formal and simulation-based verification methods of a PRImary-to-SEcondary leaking (abbreviated as PRISE) safety procedure. The PRISE safety procedure controls the draining of the contaminated water in a faulty steam generator when a non-compensable leaking from the primary to the secondary circuit occurs. Because of the discrete nature of the verification, a Coloured Petri Net (CPN) representation is proposed for both the procedure and the plant model. We have proved by using a non-model-based strategy that the PRISE safety procedure is safe, there are no dead markings in the state space, and all transitions are live; being either impartial or fair. Further analysis results have been obtained using a model-based verification approach. We created a simple, low dimensional, nonlinear dynamic model of the primary circuit in a VVER-type pressurized water nuclear power plant for the purpose of the model-based verification. This is in contrast to the widely used safety analysis that requires an accurate detailed model. Our model also describes the relevant safety procedures, as well as all of the major leaking-type faults. We propose a novel method to transform this model to a CPN form by discretization. The composed plant and PRISE safety procedure system has also been analysed by simulation using CPN analysis tools. We found by the model-based analysis-using both single and multiple faults-that the PRISE safety procedure initiates the draining when the PRISE event occurs, and no false alarm will be initiated.
IFAC Proceedings Volumes | 2006
István Varga; Gábor Szederkényi; Katalin M. Hangos; József Bokor
Abstract The modeling and identification of a pressure controlling tank located in the primary circuit of the Paks Nuclear Power Plant in Hungary is presented in this paper. The main goal of the identification procedure is to produce a physically meaningful process model which is simple enough but still applicable for controller design. Based on first engineering principles a second order dynamic model has been constructed the structure of which has been validated by using the ESS structure estimation algorithm. The estimated model forms the basis of an already implemented controller in Paks NPP.

Request:
Copy the lines further on exactly.

Material:
=====
Loss of nitrogen, calculated (gas phase, electronic energies; products apart, ions in contact; closed-shell steps only; machine-learned potential, ±3 kJ/mol)

barrier, reaction energy in kJ/mol
CC1=CC1N=N>>CC1=CC1.N#N  72  -197
CC1=CC1N=N>>CC1C=C1.N#N  87  -183
CP(C)c1cccc([N+]#N)c1>>CP12(C)[CH+]C13C=CC=C32.N#N  222  -70
N#[N+]c1cccc(S)c1>>N#N.SC1=C=CC=C[CH+]1  305  133
N#[N+]c1ccccc1>>C1=CC=C[CH+]C=1.N#N  314  129
N#[N+]c1cccc(Br)c1>>BrC1=CC=[C+]C=C1.N#N  314  137
N#[N+]c1cccc(Br)c1>>BrC1=C=CC=C[CH+]1.N#N  317  146
N#[N+]c1cccc(Cl)c1>>ClC1=C=CC=C[CH+]1.N#N  319  157
N#[N+]c1cccc(F)c1>>FC1=C=CC=C[CH+]1.N#N  323  186
N#[N+]c1cccc([SiH3])c1>>N#N.[SiH2]=C1C=CC=C[CH+]1  463  -115


Lowest calculated barriers found (gas phase, no zero-point energy; products apart; closed-shell steps only)

Reactions of C/C(N)=C(\Br)[C@@H]1C[C@@H]1Cl
  CC(=N)/C(Br)=C/CCCl   ΔE -55 ± 3 kJ/mol   barrier 199 ± 3 kJ/mol

* * *

Reactions of C=C(F)C(C)(C)NC
  C=N.CC(C)=C(C)F   ΔE 62 ± 2 kJ/mol   barrier 232 ± 2 kJ/mol
  C=C(C)C(=C)F.CN   ΔE 72 ± 2 kJ/mol   barrier 302 ± 2 kJ/mol  (loss of methylamine)
  CN1C(C)(C)C1(C)F   ΔE 24 ± 2 kJ/mol   barrier 310 ± 2 kJ/mol
  C=CF.CN=C(C)C   ΔE 83 ± 2 kJ/mol   barrier 338 ± 2 kJ/mol
  CN[C@@]1(C)C[C@]1(C)F   ΔE 31 ± 2 kJ/mol   barrier 371 ± 9 kJ/mol
  C.C=C(F)/C(C)=N/C   ΔE 62 ± 2 kJ/mol   barrier 428 ± 2 kJ/mol  (loss of methane)

* * *

Reactions of C[SiH2]CN[C@@]1(C)CCC[C@@H]1C
  C[C@H]1CCC[C@]1(C)N[SiH](C)C   ΔE -139 ± 3 kJ/mol   barrier 316 ± 3 kJ/mol
  CCCCC/C(C)=N\C[SiH2]C   ΔE 26 ± 3 kJ/mol   barrier 409 ± 3 kJ/mol
  CCCC/C=C(\C)NC[SiH2]C   ΔE 49 ± 3 kJ/mol   barrier 455 ± 3 kJ/mol

* * *

Reactions of C1C[C@@H]2C[C@@H](CO2)O1
  OCC1CC=CCO1   ΔE 25 ± 1 kJ/mol   barrier 284 ± 1 kJ/mol
  OCCC1CC=CO1   ΔE 28 ± 1 kJ/mol   barrier 307 ± 1 kJ/mol
  OCCC1C=CCO1   ΔE 38 ± 2 kJ/mol   barrier 331 ± 1 kJ/mol
  OCC1C=CCCO1   ΔE 24 ± 1 kJ/mol   barrier 362 ± 1 kJ/mol
  O=CC1CCCCO1   ΔE -12 ± 1 kJ/mol   barrier 365 ± 8 kJ/mol
  C=C[C@@H]1C[C@H](O)CO1   ΔE 41 ± 1 kJ/mol   barrier 366 ± 1 kJ/mol
  C1C[C@@H]2CC[C@H](O1)O2   ΔE -30 ± 1 kJ/mol   barrier 381 ± 1 kJ/mol
  OC[C@@H]1C[C@H]2C[C@H]2O1   ΔE 67 ± 1 kJ/mol   barrier 393 ± 2 kJ/mol
  C[C@@H]1O[C@@H]2CO[C@H]1C2   ΔE 13 ± 1 kJ/mol   barrier 419 ± 1 kJ/mol


Loss of hydrogen chloride, calculated barrier and reaction energy (gas phase, no zero-point energy; products apart; closed-shell steps only; ±0.6 kcal/mol)

(barrier, reaction energy; kcal/mol)
CC(O)(Cl)N1C2N=S21 | CC(=O)N1C2N=S21.Cl | 20 | -1
CCN1CCC(Cl)C1 | CCN1CC=CC1.Cl | 58 | +20
C/C=C1\C[C@@](N)(Cl)[C@H]2S[C@@H]12 | C/C=C1\CC(=N)[C@H]2S[C@@H]12.Cl | 27 | +15
C=C1C[C@@](F)(Cl)N[C@@H]1O | C=C1CC(F)=NC1O.Cl | 28 | +14
=====

Reply:
Loss of nitrogen, calculated (gas phase, electronic energies; products apart, ions in contact; closed-shell steps only; machine-learned potential, ±3 kJ/mol)

barrier, reaction energy in kJ/mol
CC1=CC1N=N>>CC1=CC1.N#N  72  -197
CC1=CC1N=N>>CC1C=C1.N#N  87  -183
CP(C)c1cccc([N+]#N)c1>>CP12(C)[CH+]C13C=CC=C32.N#N  222  -70
N#[N+]c1cccc(S)c1>>N#N.SC1=C=CC=C[CH+]1  305  133
N#[N+]c1ccccc1>>C1=CC=C[CH+]C=1.N#N  314  129
N#[N+]c1cccc(Br)c1>>BrC1=CC=[C+]C=C1.N#N  314  137
N#[N+]c1cccc(Br)c1>>BrC1=C=CC=C[CH+]1.N#N  317  146
N#[N+]c1cccc(Cl)c1>>ClC1=C=CC=C[CH+]1.N#N  319  157
N#[N+]c1cccc(F)c1>>FC1=C=CC=C[CH+]1.N#N  323  186
N#[N+]c1cccc([SiH3])c1>>N#N.[SiH2]=C1C=CC=C[CH+]1  463  -115


Lowest calculated barriers found (gas phase, no zero-point energy; products apart; closed-shell steps only)

Reactions of C/C(N)=C(\Br)[C@@H]1C[C@@H]1Cl
  CC(=N)/C(Br)=C/CCCl   ΔE -55 ± 3 kJ/mol   barrier 199 ± 3 kJ/mol

* * *

Reactions of C=C(F)C(C)(C)NC
  C=N.CC(C)=C(C)F   ΔE 62 ± 2 kJ/mol   barrier 232 ± 2 kJ/mol
  C=C(C)C(=C)F.CN   ΔE 72 ± 2 kJ/mol   barrier 302 ± 2 kJ/mol  (loss of methylamine)
  CN1C(C)(C)C1(C)F   ΔE 24 ± 2 kJ/mol   barrier 310 ± 2 kJ/mol
  C=CF.CN=C(C)C   ΔE 83 ± 2 kJ/mol   barrier 338 ± 2 kJ/mol
  CN[C@@]1(C)C[C@]1(C)F   ΔE 31 ± 2 kJ/mol   barrier 371 ± 9 kJ/mol
  C.C=C(F)/C(C)=N/C   ΔE 62 ± 2 kJ/mol   barrier 428 ± 2 kJ/mol  (loss of methane)

* * *

Reactions of C[SiH2]CN[C@@]1(C)CCC[C@@H]1C
  C[C@H]1CCC[C@]1(C)N[SiH](C)C   ΔE -139 ± 3 kJ/mol   barrier 316 ± 3 kJ/mol
  CCCCC/C(C)=N\C[SiH2]C   ΔE 26 ± 3 kJ/mol   barrier 409 ± 3 kJ/mol
  CCCC/C=C(\C)NC[SiH2]C   ΔE 49 ± 3 kJ/mol   barrier 455 ± 3 kJ/mol

* * *

Reactions of C1C[C@@H]2C[C@@H](CO2)O1
  OCC1CC=CCO1   ΔE 25 ± 1 kJ/mol   barrier 284 ± 1 kJ/mol
  OCCC1CC=CO1   ΔE 28 ± 1 kJ/mol   barrier 307 ± 1 kJ/mol
  OCCC1C=CCO1   ΔE 38 ± 2 kJ/mol   barrier 331 ± 1 kJ/mol
  OCC1C=CCCO1   ΔE 24 ± 1 kJ/mol   barrier 362 ± 1 kJ/mol
  O=CC1CCCCO1   ΔE -12 ± 1 kJ/mol   barrier 365 ± 8 kJ/mol
  C=C[C@@H]1C[C@H](O)CO1   ΔE 41 ± 1 kJ/mol   barrier 366 ± 1 kJ/mol
  C1C[C@@H]2CC[C@H](O1)O2   ΔE -30 ± 1 kJ/mol   barrier 381 ± 1 kJ/mol
  OC[C@@H]1C[C@H]2C[C@H]2O1   ΔE 67 ± 1 kJ/mol   barrier 393 ± 2 kJ/mol
  C[C@@H]1O[C@@H]2CO[C@H]1C2   ΔE 13 ± 1 kJ/mol   barrier 419 ± 1 kJ/mol


Loss of hydrogen chloride, calculated barrier and reaction energy (gas phase, no zero-point energy; products apart; closed-shell steps only; ±0.6 kcal/mol)

(barrier, reaction energy; kcal/mol)
CC(O)(Cl)N1C2N=S21 | CC(=O)N1C2N=S21.Cl | 20 | -1
CCN1CCC(Cl)C1 | CCN1CC=CC1.Cl | 58 | +20
C/C=C1\C[C@@](N)(Cl)[C@H]2S[C@@H]12 | C/C=C1\CC(=N)[C@H]2S[C@@H]12.Cl | 27 | +15
C=C1C[C@@](F)(Cl)N[C@@H]1O | C=C1CC(F)=NC1O.Cl | 28 | +14